Gov. Ralph Northam today signed Executive Order Sixty-Three, requiring Virginians to wear face coverings in public indoor settings to help contain the spread of the novel coronavirus.
The governor also directed the Department of Labor and Industry to develop emergency temporary standards to prevent workplace exposure to COVID-19.
Northam also signed an amended Executive Order Fifty-One, extending Virginia’s state of emergency declaration.
The new executive order supports previous actions the Governor has taken to respond to COVID-19 in Virginia, and ensures workers and consumers are protected as the Commonwealth gradually eases public health restrictions. The statewide requirement for wearing face coverings is grounded in science and data, including recommendations from the Centers for Disease Control (CDC) that individuals should wear face coverings in public settings. Face coverings do not take the place of public health guidelines to maintain six feet of physical distancing, increase cleaning and sanitation, and wash hands regularly.
“We are making progress to contain the spread of the COVID-19 and now is not the time for Virginians to get complacent,” Northam said. “Science shows that face coverings are an effective way to prevent transmission of the virus, but wearing them is also a sign of respect. This is about doing the right thing to protect the people around us and keep everyone safe, especially as we continue to slowly lift public health restrictions in our Commonwealth.”
A face covering includes anything that covers your nose and mouth, such as a mask, scarf, or bandana. Medical-grade masks and personal protective equipment should be reserved for health care professionals. Under the Governor’s executive order, any person age ten and older must wear a mask or face covering at all times while entering, exiting, traveling through, and spending time in the following public settings:
- Personal care and grooming businesses
- Essential and non-essential brick and mortar retail including grocery stores and pharmacies
- Food and beverage establishments
- Entertainment or public amusement establishments when permitted to open
- Train stations, bus stations, and on intrastate public transportation, including in waiting or congregating areas
- State and local government buildings and areas where the public accesses services
- Any indoor space shared by groups of people who may congregate within six feet of one another or who are in close proximity to each other for more than ten minutes
Exemptions to these guidelines include while eating and drinking at a food and beverage establishment; individuals who are exercising; children under the age of two; a person seeking to communicate with a hearing-impaired person, for which the mouth needs to be visible; and anyone with a health condition that keeps them from wearing a face covering. Children over the age of two are strongly encouraged to wear a face covering to the extent possible.
The governor is also directing the Commissioner of the Department of Labor and Industry to develop emergency temporary standards for occupational safety that will protect employees from the spread of COVID-19 in their workplaces. These occupational safety standards will require the approval by vote of the Virginia Safety and Health Codes Board and must address personal protective equipment, sanitation, record-keeping of incidents, and hazard communication. Upon approval, the Department of Labor and Industry will be able to enforce the standards through civil penalties and business closures.
The full text of Executive Order Sixty-Three and Order of Public Health Emergency Five is available here.

Copy the lines below from the one with "1.72" on.

=====
Lowest calculated barriers found (gas phase, electronic energies; reactants and products apart; machine-learned potential)

**C#N.NC1=CC1**
→ N=CC1CC1=N: Ea = 0.99 ± 0.02 eV   ΔE = -1.03 ± 0.02 eV  (addition)
→ N=CC1C=C1N: Ea = 1.00 ± 0.02 eV   ΔE = -0.57 ± 0.02 eV  (addition)
→ N=CC1(N)C=C1: Ea = 1.52 ± 0.02 eV   ΔE = -0.38 ± 0.02 eV  (addition)
→ N[C@]12C[C@H]1C=N2: Ea = 2.02 ± 0.09 eV   ΔE = -0.54 ± 0.02 eV  ([2+2] cycloaddition)
→ N=CNC1=CC1: Ea = 2.56 ± 0.02 eV   ΔE = -0.56 ± 0.02 eV  (addition)


**Cc1ccc(C2=CC2)cc1.F**
→ Cc1ccc(C2(F)CC2)cc1: Ea = 1.72 ± 0.03 eV   ΔE = -1.39 ± 0.03 eV  (addition)
→ CC1=CC(F)C(=C2CC2)C=C1: Ea = 2.00 ± 0.03 eV   ΔE = +0.21 ± 0.03 eV  (addition)
→ CC1=CC=C(C2=CC2)CC1F: Ea = 2.65 ± 0.03 eV   ΔE = +0.74 ± 0.03 eV  (addition)
→ CC1=CCC(F)(C2=CC2)C=C1: Ea = 2.75 ± 0.03 eV   ΔE = +1.07 ± 0.03 eV  (addition)
→ C[C@H]1C=CC(C2=CC2)=C[C@@H]1F: Ea = 2.78 ± 0.03 eV   ΔE = +0.93 ± 0.03 eV  (addition)
→ CC1=C[C@H](F)[C@@H](C2=CC2)C=C1: Ea = 2.79 ± 0.03 eV   ΔE = +1.10 ± 0.03 eV  (addition)
→ CC1=CC/C(=C2\CC2F)C=C1: Ea = 3.06 ± 0.04 eV   ΔE = +0.39 ± 0.03 eV  (addition)
→ C[C@@H]1C=C[C@](F)(C2=CC2)C=C1: Ea = 3.08 ± 0.04 eV   ΔE = +1.19 ± 0.03 eV  (addition)


**F.FC1=CC1**
→ FC1(F)CC1: Ea = 1.70 ± 0.02 eV   ΔE = -1.99 ± 0.02 eV  (addition)
→ F[C@H]1C[C@@H]1F: Ea = 2.12 ± 0.02 eV   ΔE = -1.65 ± 0.02 eV  (addition)
→ C/C(F)=C\F: Ea = 2.24 ± 0.02 eV   ΔE = -2.17 ± 0.02 eV
→ CC=C(F)F: Ea = 2.73 ± 0.02 eV   ΔE = -2.39 ± 0.02 eV


**F.NCC1=CC1**
→ NCC1(F)CC1: Ea = 1.61 ± 0.02 eV   ΔE = -1.64 ± 0.02 eV  (addition)
→ NC[C@H]1C[C@@H]1F: Ea = 1.96 ± 0.02 eV   ΔE = -1.48 ± 0.02 eV  (addition)
→ FCC1=CC1.N: Ea = 2.99 ± 0.02 eV   ΔE = +0.18 ± 0.02 eV


**F.SC1=CC1**
→ CC=C=S.F: Ea = 1.34 ± 0.02 eV   ΔE = -1.35 ± 0.02 eV
→ FC1(S)CC1: Ea = 1.62 ± 0.02 eV   ΔE = -1.49 ± 0.02 eV  (addition)
→ F[C@H]1C[C@@H]1S: Ea = 2.01 ± 0.02 eV   ΔE = -1.41 ± 0.02 eV  (addition)
→ C/C(S)=C\F: Ea = 2.48 ± 0.02 eV   ΔE = -1.83 ± 0.02 eV


**C1=C(Cc2ccccc2)C1.F**
→ FC1(Cc2ccccc2)CC1: Ea = 1.67 ± 0.03 eV   ΔE = -1.64 ± 0.03 eV  (addition)
→ F[C@H]1C[C@@H]1Cc1ccccc1: Ea = 1.92 ± 0.03 eV   ΔE = -1.49 ± 0.03 eV  (addition)
→ FC1(CC2=CC2)C=CC=CC1: Ea = 2.56 ± 0.03 eV   ΔE = +0.81 ± 0.03 eV  (addition)


**C1=C(C2CCC2)C1.F**
→ FC1(C2CCC2)CC1: Ea = 1.59 ± 0.03 eV   ΔE = -1.62 ± 0.02 eV  (addition)
→ F[C@H]1C[C@@H]1C1CCC1: Ea = 1.95 ± 0.02 eV   ΔE = -1.47 ± 0.02 eV  (addition)
→ C/C=C(\F)C1CCC1: Ea = 2.08 ± 0.03 eV   ΔE = -2.07 ± 0.02 eV


**COc1ccc(C2=CC2)cc1.F**
→ COc1ccc(C2(F)CC2)cc1: Ea = 1.66 ± 0.04 eV   ΔE = -1.38 ± 0.04 eV  (addition)
→ COc1ccc([C@H]2C[C@@H]2F)cc1: Ea = 2.04 ± 0.04 eV   ΔE = -1.32 ± 0.04 eV  (addition)
→ COC1=CC=C(C2=CC2)CC1F: Ea = 2.71 ± 0.04 eV   ΔE = +0.71 ± 0.04 eV  (addition)
→ COC1=C[C@H](F)[C@@H](C2=CC2)C=C1: Ea = 2.73 ± 0.04 eV   ΔE = +1.07 ± 0.04 eV  (addition)
=====

→ Cc1ccc(C2(F)CC2)cc1: Ea = 1.72 ± 0.03 eV   ΔE = -1.39 ± 0.03 eV  (addition)
→ CC1=CC(F)C(=C2CC2)C=C1: Ea = 2.00 ± 0.03 eV   ΔE = +0.21 ± 0.03 eV  (addition)
→ CC1=CC=C(C2=CC2)CC1F: Ea = 2.65 ± 0.03 eV   ΔE = +0.74 ± 0.03 eV  (addition)
→ CC1=CCC(F)(C2=CC2)C=C1: Ea = 2.75 ± 0.03 eV   ΔE = +1.07 ± 0.03 eV  (addition)
→ C[C@H]1C=CC(C2=CC2)=C[C@@H]1F: Ea = 2.78 ± 0.03 eV   ΔE = +0.93 ± 0.03 eV  (addition)
→ CC1=C[C@H](F)[C@@H](C2=CC2)C=C1: Ea = 2.79 ± 0.03 eV   ΔE = +1.10 ± 0.03 eV  (addition)
→ CC1=CC/C(=C2\CC2F)C=C1: Ea = 3.06 ± 0.04 eV   ΔE = +0.39 ± 0.03 eV  (addition)
→ C[C@@H]1C=C[C@](F)(C2=CC2)C=C1: Ea = 3.08 ± 0.04 eV   ΔE = +1.19 ± 0.03 eV  (addition)


**F.FC1=CC1**
→ FC1(F)CC1: Ea = 1.70 ± 0.02 eV   ΔE = -1.99 ± 0.02 eV  (addition)
→ F[C@H]1C[C@@H]1F: Ea = 2.12 ± 0.02 eV   ΔE = -1.65 ± 0.02 eV  (addition)
→ C/C(F)=C\F: Ea = 2.24 ± 0.02 eV   ΔE = -2.17 ± 0.02 eV
→ CC=C(F)F: Ea = 2.73 ± 0.02 eV   ΔE = -2.39 ± 0.02 eV


**F.NCC1=CC1**
→ NCC1(F)CC1: Ea = 1.61 ± 0.02 eV   ΔE = -1.64 ± 0.02 eV  (addition)
→ NC[C@H]1C[C@@H]1F: Ea = 1.96 ± 0.02 eV   ΔE = -1.48 ± 0.02 eV  (addition)
→ FCC1=CC1.N: Ea = 2.99 ± 0.02 eV   ΔE = +0.18 ± 0.02 eV


**F.SC1=CC1**
→ CC=C=S.F: Ea = 1.34 ± 0.02 eV   ΔE = -1.35 ± 0.02 eV
→ FC1(S)CC1: Ea = 1.62 ± 0.02 eV   ΔE = -1.49 ± 0.02 eV  (addition)
→ F[C@H]1C[C@@H]1S: Ea = 2.01 ± 0.02 eV   ΔE = -1.41 ± 0.02 eV  (addition)
→ C/C(S)=C\F: Ea = 2.48 ± 0.02 eV   ΔE = -1.83 ± 0.02 eV


**C1=C(Cc2ccccc2)C1.F**
→ FC1(Cc2ccccc2)CC1: Ea = 1.67 ± 0.03 eV   ΔE = -1.64 ± 0.03 eV  (addition)
→ F[C@H]1C[C@@H]1Cc1ccccc1: Ea = 1.92 ± 0.03 eV   ΔE = -1.49 ± 0.03 eV  (addition)
→ FC1(CC2=CC2)C=CC=CC1: Ea = 2.56 ± 0.03 eV   ΔE = +0.81 ± 0.03 eV  (addition)


**C1=C(C2CCC2)C1.F**
→ FC1(C2CCC2)CC1: Ea = 1.59 ± 0.03 eV   ΔE = -1.62 ± 0.02 eV  (addition)
→ F[C@H]1C[C@@H]1C1CCC1: Ea = 1.95 ± 0.02 eV   ΔE = -1.47 ± 0.02 eV  (addition)
→ C/C=C(\F)C1CCC1: Ea = 2.08 ± 0.03 eV   ΔE = -2.07 ± 0.02 eV


**COc1ccc(C2=CC2)cc1.F**
→ COc1ccc(C2(F)CC2)cc1: Ea = 1.66 ± 0.04 eV   ΔE = -1.38 ± 0.04 eV  (addition)
→ COc1ccc([C@H]2C[C@@H]2F)cc1: Ea = 2.04 ± 0.04 eV   ΔE = -1.32 ± 0.04 eV  (addition)
→ COC1=CC=C(C2=CC2)CC1F: Ea = 2.71 ± 0.04 eV   ΔE = +0.71 ± 0.04 eV  (addition)
→ COC1=C[C@H](F)[C@@H](C2=CC2)C=C1: Ea = 2.73 ± 0.04 eV   ΔE = +1.07 ± 0.04 eV  (addition)